<<<
[1,4] shift of a group, calculated (gas phase, electronic energies; closed-shell steps only)

(barrier, reaction energy; kJ/mol)
- C[C@H](N)C(=O)[C@H]1C=N1 → CC1[NH2+]C=NC=C1[O-]: 226 ± 3, 5 ± 2
- C#CN(N)CF → C=[N+](N)/[C-]=C\F: 274 ± 2, 113 ± 2
- CC1=C(C)C(O)(Cl)S[C]1 → Cc1c(O)sc(Cl)c1C: 181 ± 9, -214 ± 3
- C=C/N=C(/F)Cl → F[C]/N=C\CCl: 276 ± 2, 163 ± 2
- CO/C(=N/N)SCCl → CO/C([S-])=N/[NH2+]CCl: 211 ± 2, 18 ± 2
- COP(OC)OC[N+](=O)[O-] → COP(=O)(OC)OCN=O: 151 ± 9, -206 ± 3
>>>

Which lines further up have "NH2" in them? List them unchanged.

- C[C@H](N)C(=O)[C@H]1C=N1 → CC1[NH2+]C=NC=C1[O-]: 226 ± 3, 5 ± 2
- CO/C(=N/N)SCCl → CO/C([S-])=N/[NH2+]CCl: 211 ± 2, 18 ± 2

Python math.asin() Method

The Python math.asin() method is used to compute the arc sine of an angle, in radians.

The arc sine of an angle is defined as the inverse of a sine function. Therefore, the domain of the arc sine function is the range of the sine function, i.e., [-1, 1]; and its range is obtained in the form of radians. They can be converted into degrees using the degrees() method, if required.

Note − This function is not accessible directly, so we need to import math module and then we need to call this function using math static object.


Following is the syntax for the Python math.asin() method −



  • x − This must be a numeric value in the range -1 to 1. If x is greater than 1 then it will generate an error.

Return Value

This method returns arc sine of x, in radians.


The following example shows the usage of the Python math.asin() method. In here, we are trying to find the arc sine values for the standard sine values '0', '-1', and '1' using this method.

import math

zero = math.asin(0)
neg_one = math.asin(-1)
pos_one = math.asin(1)

print("Arc Sine value of 0:", zero)
print("Arc Sine value of -1:", neg_one)
print("Arc Sine value of 1:", pos_one)

When we run above program, it produces following result −

Arc Sine value of 0: 0.0
Arc Sine value of -1: -1.5707963267948966
Arc Sine value of 1: 1.5707963267948966


Now let us try to convert the return values obtained from the method in the previous example into degrees using the degrees() method.

In this example, three objects containing the values 0, -1 and 1 are created. Using the asin() method, the arc sine values of these objects are calculated in radians; which are later converted into degrees using the degrees() method.

import math

zero = math.asin(0)
neg_one = math.asin(-1)
pos_one = math.asin(1)

print("Arc Sine value of 0:", math.degrees(zero))
print("Arc Sine value of -1:", math.degrees(neg_one))
print("Arc Sine value of 1:", math.degrees(pos_one))

Once the program is executed, the output is produced as follows −

Arc Sine value of 0: 0.0
Arc Sine value of -1: -90.0
Arc Sine value of 1: 90.0


The following example passes non-standard sine ratios as arguments to this method; then the arc sine values for these objects are calculated.

import math

asin1 = math.asin(0.57)
asin2 = math.asin(-0.33)

print("Arc Sine value of 0.57:", asin1)
print("Arc Sine value of -0.33:", asin2)

On compiling and executing the program above, the result is displayed as follows −

Arc Sine value of 0.57: 0.6065058552130869
Arc Sine value of -0.33: -0.33630357515398035


However, if the arguments passed to this method exceed the value 1 or precede -1, a ValueError is raised.

import math

asin1 = math.asin(2)
asin2 = math.asin(-2)

print("Arc Sine value of 2:", asin1)
print("Arc Sine value of -2:", asin2)

If we compile and run the program, the output is produced as follows −

Traceback (most recent call last):
  File "", line 3, in 
acos1 = math.asin(2)
ValueError: math domain error